Wednesday, July 6, 2016

Red, White, and Hodgepodge

Welcome to the Wednesday Hodgepodge! So glad you've joined the fun here today, and if you've answered this week's questions add your link at the end of my post. Be sure to leave a comment for the blogger linking before you because that's what good neighbors do. Here we go-

1.  How did you welcome the month of July, and tell us one fun thing you did to celebrate the 4th. (or the weekend for any non-USA residents playing along today)

How did I welcome July? I let it roll in at a leisurely pace. I swam laps with my daughter2 then relaxed poolside, had a nice long conversation with my sister, then another nice long conversation with my west coast daughter1, I barbecued chicken and fixed corn on the cob for a rare dinner at home with the hubs, and went to bed early. See question #3. 

One fun thing we did to celebrate the 4th? We're all about the boat these days-

2. Right now...what's your favorite red thing? white thing? blue thing?

My favorite red thing is watermelon, which also happens to be my favorite summertime treat, possibly my favorite food. White thing? I love my white swim shorts. I wear them over my bathing suit as a cover up and they dry super fast so they're nice for hopping off the boat and onto someone's dock or a casual lakeside restaurant. Blue thing? Lake water. 

I know the water isn't really blue, but from the back of a boat it sure looks blue.  

3. Wave the white flag, raise a red flag, fly your freak flag...which 'flag' have you flown most recently? Explain.

Wave the white flag. I wrote about it here, but in a nutshell...a home build on top of too much travel, then more too much travel, then not enough days between travel, then too many miles in the car, combined to force my surrender to exhaustion.  

4. According to Cond Nast Traveler these are the seven best places to visit in July-

(a data listing from elsewhere)
<<<
Isomers, calculated energies in kJ/mol (electronic energies, gas phase; best shapes found)

CCCC(=O)CCC=O  0
CCCC1=CCC(O)O1  19 ± 2
C=CC(CCC)OC=O  27 ± 2
CCC/C=C/COC=O  29 ± 2

CC/C(O)=C/C(=O)O  0
CC/C(O)=C\C(=O)O  36 ± 1
CCC(O)=C=C(O)O  224 ± 1

CC1(F)C=CNC1  0
C#CCC(C)(N)F  76 ± 2
C#CC(C)(F)CN  123 ± 2
CC(F)=C=CCN  135 ± 2
CC(=C=CF)CN  139 ± 2
CC1(CN)C=C1F  237 ± 2

C=C/C(C)=C1\C(C=O)=NC1Cl  0
C=C=C(C)/C(=C/Cl)C(=N)C=O  24 ± 3
C=C=C(C)/C(=C\Cl)C(=N)C=O  24 ± 3
C=C=C(C)C1=C(C=O)NC1Cl  71 ± 3

C/N=C/[C@@H]1[C@H](F)N[Si@H]1C  0
CN/C=C(\[SiH2]C)C(=N)F  29 ± 3
C/N=C/C([SiH2]C)C(=N)F  49 ± 3
C/N=C/C([SiH2]C)=C(/N)F  52 ± 3

C[C@@H]1O[C@](C)(Br)[C@H](C)C1=O  0
CC(=O)[C@H](C)C(=O)[C@H](C)Br  10 ± 3
CC1=C(O)[C@H](C)O[C@]1(C)Br  28 ± 3
CC1=C(O)[C@@H](C)[C@@](C)(Br)O1  54 ± 3
C=CC(=O)[C@@H](C)[C@](C)(O)Br  59 ± 3

-----

[3,3] sigmatropic shift, calculated barrier and reaction energy (gas phase, electronic energies; machine-learned potential)

barrier, reaction energy in kcal/mol
- C#CC/C=C/OCC(=C)CN → C#CCC(C=O)CC(=C)CN: 33.0 ± 0.8, -17.6 ± 0.8
- C=COCC(=C)C(C)=O → C=C(CCC=O)C(C)=O: 30.5 ± 0.4, -18.7 ± 0.4
- C=COCC(=C)c1ccc(Cl)cc1 → C=C(CCC=O)c1ccc(Cl)cc1: 34.1 ± 0.9, -17.1 ± 0.9
- C=C(CO/C=C/Br)C(=O)OC → C=C(CC(Br)C=O)C(=O)OC: 26.1 ± 0.8, -20.6 ± 0.8
- C=C(S)CO/C=C/O → C=C(S)CC(O)C=O: 30.1 ± 0.6, -22.3 ± 0.6
- C=CCO/C=C\C(C)C → C=CCC(C=O)C(C)C: 30.3 ± 0.4, -17.6 ± 0.4
>>>
(end of the data)

a boat safari in Botswanna's Okavango Delta, Riviera Maya mexico (it's whale shark season and apparently you can swim with them), Yellowstone and the Grand Tetons, Pamploma Sapin, St. Petersburg Russia, the Fuji Rock Festival at Mount Naeba Japan, the Salzburg Festival in Salzburg Austria

If time and money weren't factors would you want to see any/all of these? Which would you most like to see and why? 

Sure I'd like to see them all. Why not? I've been to Salzburg more than once and think it's one of Europe's most charming cities. I highly recommend. Of the options listed I'm going with the boat safari in the Botswanna Delta. There aren't rough seas in the Botswanna Delta are there? If I'm mistaken about the surf there then my second choice would be Yellowstone and the Grand Tetons. They're on my to-see list and I intend to get there one day.  

5. Grilled cheese, pimento cheese, or mac and cheese...your favorite from the cheesy treats listed? 

Pimento cheese please. I used to make my own, but the Palmetto Cheese Brand is so delish I buy that now. 

6.  What makes you sweat?

People doing stupid stuff or really daring physical feats like cliff diving, or the opening scene in the movie Cliffhanger, or YouTube videos of truckers on those super scary narrow roads that wrap around a mountainside or those crazies who hang hammocks over deep canyons in the Alps. All of the above make me sweat. 

7. Your favorite movie with a 'patriotic' theme of some sort? 

I have a whole list, but I think I'm going to say Apollo 13. Maybe not what you typically think of as patriotic, but I love that film and when I watch it I feel pride in my country. The whole nation held it's collective breath in the summer of 1970 and the bravery, ingenuity, and adventurous spirit of those involved in getting that spacecraft home feels patriotic to me. 

Saving Private Ryan, American Sniper, Argo, and Act of Valor are some others I really love. 

8.  Insert your own random thought here.

I have a couple of posts I want to write related to the weekend, so will save some of my random for those. In the meantime...I was stung by a bumble bee on Monday afternoon. I haven't been stung by a bee in over 30 years. How's that for random? 



  1. Ouch. Sorry the bumble bee nibbled on you. I don't know that I've ever been stung by a bumble bee, but a wasp got me once. I felt like I'd been punched in the back. I thought someone had hit me until I realized what had really happened. Hopefully your bite heals quickly. How are the mosquitoes treating you out there? Horrible here!

    I'm glad you're able to spend time enjoying your boat and the lake. That is wonderful. :)

    Have a blessed day!

  2. I think it is interesting that you mention Apollo 13 as a patriotic movie. In a book I just read, Standing Next to History, Joseph Petro tells how he got involved in the Secret Service. He tells of a time he was in Vietnam in a foxhole with a South Vietnamese. He told the other man that at that time the USA had two men walking on the moon. The South Vietnamese said, "And yet, you and I are in the same foxhole waiting for the same enemy."
    Have a great July/

  3. I hope your busy schedule allows for enough R & R Joyce. Sometimes we all need to wave the white flag and take some time out. Also hope the bee sting wasn't too painful.

  4. The lake water appears to be a lovely blue! Enjoy!

  5. Hi Joyce...I was glad to be able to link up today...thanks for hosting! Great questions... and if anyone asked me what color water was, blue would be my answer too :) Have a good one!

  6. I agree with Wendy...sometimes we all need to wave that proverbial white flag....have a Joyful day, friend.

  7. Good choice for the movie. I've not seen Act of Valor or American Sniper. I think we all generally think of water as blue. That made me chuckle. It's like we all say the sun rose. I think it's generally accepted speech. I'm not laughing at you, it's just that my friends accuse me using 'exact speech.' It's become a joke around here, and I think was developed during the two decades I homeschooled. :-) Thanks again for the Hodgepodge.

  8. I love that movie too! Hope your bee sting gets better. Have a great week!

  9. Lake water looks blue and glad you are enjoying some boat rides! At times, it is okay to wave that white flag.

  10. Awww, you guys look so happy on your boat!
    Hope your July is a bit slower!

  11. I don't know how I didn't know about Palmetto Cheese until our July 4th gathering when someone brought it. I don't see me ever having any other kind! I love Apollo 13 too.

  12. I stepped on a bumble bee a few years back and my foot swelled to twice it's size before I made it back into the house. Ouch!! Hope your bite doesn't cause any problems. That water looks so inviting!

  13. Ahhh...Apollo 13. I love that movie!! I think it is patriotic! It's such a classic (and true) story of overcoming odds by pulling together...what made this country what it is!!!

  14. Hi Joyce,
    I love the photo of you and hubs. :-)
    I am happy you are enjoying your boat and the lake. Fun times ahead with those you love and entertain.
    Have a great week!

  15. It sounds like you welcomed July in a wonderful way! Ah, your boat...I swoon just looking at the pictures :) Once a boat lover, always a boat lover!

    Wonders never cease! I looked, this morning, and there was your 'linky', as plain as day :) I hope my fortune will last.

    Enjoy the week, and stay cool!

  16. I love swim shorts, what a great invention! I haven't seen American Sniper but need to rent the DVD. Sorry about your bee sting, that stinks!

  17. Enjoying your answers. We just had some watermelon over the weekend. I'm so excited for you with the house, lake and boat! I will have to put Salzburg on my Bucket List. I'm finally doing something off my bucket list next month, I'm so excited. I thought about putting Apollo 13, excellent movie. Ouch on the bee sting!!!

  18. I thought about Apollo 13 as well. It wasn't about war and showed what America is all about. I eventually picked some other movies and a mini series.

  19. Ouch on that bee sting!! I'm allergic and swell up like a balloon, so I scream and run at the first sight of bees and wasps. I'm so excited for you that you have your boat and are enjoying it ahead of getting the house done. Awesome!

  20. Oh, you lucky dog, to be able to raise your white flag and give in to rest in a beautiful new house by the lake!

    That's something that you got stung. The bee population is still way down here and I haven't even seen many.

  21. I watched the movie 'Everest' this week. I think if one of my children wanted to do that I would tie them up in the basement. I was a nervous wreck just sitting in my family room.

  22. Oh, I loved Apollo 13! Nothing gets me quite like the end of that movie. I was not around then, but I can only imagine how long those few minutes must have felt.

What follows is calculated results that someone left in the piece.
+++
Loss of acetic acid, calculated reaction energy (gas phase, no zero-point energy; products apart; closed-shell steps only; from a machine-learned potential, ±0.4 kcal/mol)

(reaction energy; kcal/mol)
- C/C=C(\O)OC(C)(O)O → CC(=O)O.CCC(=O)O: -28.1
- C/C=C(\O)OC(C)(O)O → CC(=O)O.CC=C(O)O: -1.4
- CC(O)OC(C)(C)C(C)C → CC(=O)O.CC(C)C(C)C: -11.2
- C/C=C/N(C)OC(C)=O → C=N/C=C/C.CC(=O)O: -24.1
- CC(=O)OC1C=COC1 → CC(=O)O.c1ccoc1: -1.9
- C=CCO/C=C/OC(C)=O → C#COCC=C.CC(=O)O: 33.7
+++
Back to the piece.

  23. I recommend that you watch "The Walk." It's a movie starring Joseph Gordon Leavitt as Philippe Petit. He's the frenchman who walked on a wire between the two towers of the World Trade center in 1974. Some of the photography will give you butterflies and maybe make you sweat a little. A very well done movie. Enjoy your week.
